When you empathize with someone: you stand by his side, you listen carefully the beating of his heart, and you can see through his eyes – none of this in itself changes the world, but it makes it better. When you empathize with someone and decide to help him – you already manage to change everything.

Fabrika ideja (eng. Factory of ideas) is a story of an enterprise that goes beyond the concept of business, represents a specific way of understanding entrepreneurship and indicates what we can do if we have the true motivation, inexhaustible energy and the will to change things. The co-founders of this limited liability company and producers of a TV show ‘Dnevnica’ Vladan Otasevic, the author and editor of the programs, and Biljana Savicevic, the presenter, have a heart big enough to provide shelter prone for people in need and hands wide enough to hug and support everyone who needs help.

Over the past four years, they have produced 120 shows in which they have helped members of about 110 families and individuals, as well as associations that strive for the best possible position of vulnerable society categories and have brought joy and hope into the homes of those who needs it the most.

The production of ‘Dnevnica’ started in 2015 and the first show was implemented in December. The idea was developed over the years and the goal was to create media content that would indicate the importance of solidarity, by inviting many celebrities from all different fields of our society to participate in one hour shows and do daily chores, earn money, and thanks to this work, as well as the help of sponsors and citizens, raise as many funds as possible for the families at risk.

The ‘Dnevnica’ has remarkably grown and over half a million euros of financial assistance have been collected in 4 years, with the participation of over 250 businesses and thousands of citizens.

There are many difficulties behind successful and seemingly easy implementation of this show as well as thousands of hours of painstaking work, to solve creativity-oriented problems, as well as administrative tasks related to harmonizing activities they implement with existing laws and regulations in the relevant field, adapting to new situations and resolving practical ones. The accomplishment of this noble mission is made even more complex by the fact that the company employs only two of them, while they can count on the rest of the team only during project implementation.

(calculated results from elsewhere)
____________
Computed reactions, easiest found (gas phase, no zero-point energy; reactants and products apart; closed-shell steps only; from a machine-learned potential)

product, barrier, reaction energy (kcal/mol)

Start: CC(C)=NCCF
C=CN=C(C)C.F	61.5 ± 0.5	9.7 ± 0.5
C=CF.CC(C)=N	70.4 ± 0.5	18.4 ± 0.5
C=NC(=C)C.CF	83.4 ± 0.5	28.6 ± 0.5
Start: BC(C)NO.FC1(Br)OCS1
C=[O+][BH2-]C(C)NO.FC(=S)Br	41.6 ± 0.8	2.2 ± 0.8
Start: C[C@]1(Br)CC[C@@H](O)C1=N
Br.CC1=CCC(O)C1=N	45.3 ± 0.7	14.7 ± 0.7
C[C@@H]1C(=N)[C@H](O)C[C@@H]1Br	65.6 ± 0.6	1.5 ± 0.6
C[C@]1(Br)CC[C@H]2O[C@]21N	69.0 ± 0.6	9.4 ± 0.6
CC1(Br)CC=CC1=N.O	71.5 ± 0.6	10.2 ± 0.6
CC(Br)(C=N)CCC=O	89.3 ± 0.7	10.2 ± 0.6
CCC(C)(Br)C(=N)C=O	94.7 ± 0.6	8.9 ± 0.6
C=CC(C)(Br)/C(N)=C\O	94.8 ± 2.1	27.3 ± 0.6
C[C@H](Br)CC[C@@H](O)C#N	95.5 ± 0.6	3.3 ± 0.6
CC(Br)(C#N)CCCO	100.2 ± 0.6	5.8 ± 0.6
____________

The most important real effect of Biljana and Vladan’s show ‘Dnevnica’ is the development of a collective sense of empathy in our society, accompanied by a growing desire to help someone and a strong encouragement of altruism – what, in their deep conviction, truly makes us human.

Although the help this show provides is seemingly short-lived, it also brings long-term relief to the families covered by the project. Namely, after the broadcast of television episodes, people are widely signing up to help vulnerable people in various ways: from various donations to adequate assistance in the process of education, training or employment of the family members; so, the actual amount of direct material and indirect aid is much higher than what was officially recorded.

Regardless of the decades-long and award-winning journalistic experience of its creators, there would be no room for the idea of ​​’Dnevnica’ on television programs if they had not created it themselves. They have earned their extraordinary place on the map that covers the field of our creative industries, by being creative, persistent and relentless dedicated. Fabrika ideja (eng. Factory of ideas) is engaged in multimedia production, so apart from ‘Dnevnica’, they have also made projects such as a very well-known video on the topic of peer violence for the needs of the Parents Association or the launch of the Dzada Film Fest, in whose implementation they participated in for the first two years and received the City of Podgorica Award; or ‘paint your home with a smile’ action, which implies that the homes of families who are in social and material need are being significantly adapted, which is carried out in cooperation with the company Chameleon Paints and Varnishes, which received the ‘Iskra’ award for philanthropy as many others for their socially responsible business and participation in this project… In addition, Fabrika ideja also produces documentaries, corporate and promo films, advertising spots, social media marketing…

The initiators of the Fabrika ideja and the ‘Dnevnica’ show have done a lot for the environment they live in, but they remain humble. Their empathy is rooted in the belief that there are many people in our society whose daily contributions are no less than theirs. That is why their compassion remained pure and sincere.

What does each of us have to say about this?